We visited the stunning cathedral in the centre of the Bayeux in Normandy, France, while there on holiday back in August. Bayeux is well known for being the home of the Bayeux Tapestry which our daughter wanted to see (and we did), but you cant stop in Bayeux and not also see the cathedral !
Its a huge Norman cathedral with some pretty impressive gothic architecture, and dates back to the 11th century having links with William the Conqueror !
It is a magnificent building inside and out, and I particularly like its gargoyle rain spouts - which are pretty scary !!!
It was quite a lovely day when we visited back in August, and as such we were getting treated to some nice blue skies for a backdrop. They had these lovely sculptures outside the cathedral on the grass while we were there, and I thought they looked great (new against a backdrop of old).
The beauty continues inside, with these fantastic vaulted ceilings, flanked by these columns and arches down each side.
The sunshine outside was really making some of the stained glass really stand out.
And that in turn was casting some nice colours from the glass inside the church.
I really do love to see the coloured light from the windows !
There was also a reliquary which is a fairly common thing to see in churches in France, housing a relic (bone fragment), this time from the Blessed Catherine of Saint-Augustin.
I really loved the carving above - the workmanship in that is just awesome, and I really liked the colours/painting of it too.
The ministers pulpit (above) was rather grand too - quite a work of art in itself.
We really were catching coloured light all around the place from the windows which was lovely.
And it was also possible to visit the crypt underneath the cathedral, with these lovely paintings above the coloumns.
We also found a statue of Joan of Arc. To be fair, we found statues of Joan of Arc in all the churches we visited in this part of France, but each was still pretty impressive to see ! This alter also contained the symbol of the holy roman empire (you can see it there at the bottom in the centre). I always like to find these whenever we are visiting churches around the world. The Romans certainly did leave their mark - and when you see these everywhere, it makes me wonder if they ever did really go away !
There really was a ton to see inside - what a stunning place, although to be fair, they've had close to 1000 years to decorate the place !!!!
The magnificent bell towers out front were also quite impressive.
I just loved seeing the architecture - it truly is a work of art.
And look at the lovely carvings on the main door into the catehdral !
It really was a stunner of a building to visit - what an incredible place, and I think my third time visiting it, if my memory serves me well (with the first trip around 1998). And I'd happily go back tomorrow.

One line below contains "C/[C:1](Cl)=C(\[SH:2])[CH:3]=[O:4]>>C[C@". Quote it in full.

'''
Calculated reactions, lowest barriers found (gas phase, no zero-point energy; relative to separate molecules; products apart, ions in contact; closed-shell steps only; machine-learned potential)

# CCC([SiH2]C)C(C)(C)F
→ CCC=C(C)C.C[SiH2]F: Ea = 31.6 ± 0.6 kcal/mol; ΔE = -19.6 ± 0.6 kcal/mol
→ C=C(C)C(CC)[SiH2]C.F: Ea = 53.9 ± 0.6 kcal/mol; ΔE = 15.9 ± 0.6 kcal/mol
→ CCC([SiH2]C)=C(C)C.F: Ea = 55.5 ± 0.6 kcal/mol; ΔE = 15.0 ± 0.7 kcal/mol

# COCCSC.S=C=C1NCO1
→ C=[O+]CCSC.[S-]/C=C1\NCO1: Ea = 26.9 ± 2.2 kcal/mol; ΔE = 11.0 ± 2.2 kcal/mol

# CON(C)CC#N
→ C/N=C\C#N.CO: Ea = 55.5 ± 0.5 kcal/mol; ΔE = -16.1 ± 0.5 kcal/mol
→ C/N=C/C#N.CO: Ea = 55.7 ± 0.5 kcal/mol; ΔE = -15.7 ± 0.5 kcal/mol
→ C=NCC#N.CO: Ea = 58.9 ± 0.5 kcal/mol; ΔE = -15.7 ± 0.5 kcal/mol
→ C/[NH+]=C/C#N.C[O-]: Ea = 71.7 ± 0.5 kcal/mol; ΔE = 21.2 ± 0.5 kcal/mol

# CO[C@H]1[C@](C)(ON)O[C@@]1(C)Br
→ CO[C@H](C(C)=O)[C@@](C)(Br)ON: Ea = 33.4 ± 0.8 kcal/mol; ΔE = -4.6 ± 0.8 kcal/mol
→ CC(=O)ON.CO/C=C(/C)Br: Ea = 61.4 ± 0.8 kcal/mol; ΔE = 0.2 ± 0.8 kcal/mol

# C=C(F)C(=S)CSC
→ CSCC1=C(F)CS1: Ea = 32.4 ± 0.6 kcal/mol; ΔE = 1.8 ± 0.6 kcal/mol
→ C=C(F)C(=C)S.C=S: Ea = 39.4 ± 0.6 kcal/mol; ΔE = 26.8 ± 0.6 kcal/mol
→ [CH2-][S+]1C/C(=C(\C)F)S1: Ea = 49.1 ± 2.1 kcal/mol; ΔE = 25.3 ± 0.6 kcal/mol
→ C/C(F)=C1/CSCS1: Ea = 55.6 ± 0.7 kcal/mol; ΔE = -18.6 ± 0.6 kcal/mol
→ C=C(F)/C(S)=C/SC: Ea = 58.1 ± 0.6 kcal/mol; ΔE = -3.1 ± 0.6 kcal/mol
→ CSC1S/C1=C(/C)F: Ea = 63.3 ± 2.1 kcal/mol; ΔE = 5.0 ± 0.6 kcal/mol
→ C#CC(=S)CSC.F: Ea = 80.7 ± 0.6 kcal/mol; ΔE = 27.2 ± 0.6 kcal/mol

# C/C=C(\O)NC.C=C(S)CBr
→ C/N=C(/O)[C@H](C)C[C@@H](S)CBr: Ea = 27.4 ± 0.8 kcal/mol; ΔE = -34.1 ± 0.8 kcal/mol
→ CN[C@H](O)[C@@H](C)CC(=S)CBr: Ea = 29.3 ± 0.8 kcal/mol; ΔE = -20.6 ± 0.8 kcal/mol

# CC1=NOC1O.O=C1NCC1=S
→ CC1=NOC1O.O=C1N2CC12S: Ea = 46.7 ± 0.8 kcal/mol; ΔE = 31.6 ± 0.8 kcal/mol

# COC(=O)CNN
→ C=C(O)OC.N=N: Ea = 52.0 ± 0.5 kcal/mol; ΔE = 39.0 ± 0.5 kcal/mol
→ COC(=O)C=N.N: Ea = 54.6 ± 0.5 kcal/mol; ΔE = -11.6 ± 0.5 kcal/mol
→ CN(N)CC(=O)O: Ea = 67.4 ± 0.5 kcal/mol; ΔE = -8.0 ± 0.5 kcal/mol
→ CO/C(O)=C\NN: Ea = 75.8 ± 0.5 kcal/mol; ΔE = 27.8 ± 0.5 kcal/mol

* * *

Computed activation energies (gas phase, no zero-point energy; from a machine-learned potential, ±0.6 kcal/mol)

CN1C[Si](CP)([CH:1]([OH:2])[Cl:3])C1>>CN1C[Si](CP)([CH:1]=[O:2])C1.[ClH:3]
broken C1-Cl3, O2-H4; formed Cl3-H4
barrier 38.5 kcal/mol

CN1C[Si:1]([CH2:2]P)([CH:3](O)[Cl:4])C1>>CN1C[Si:1]([CH:3](O)[CH2:2]P)([Cl:4])C1
broken Si1-C2, C3-Cl4; formed Si1-Cl4, C2-C3
barrier 47.5 kcal/mol


C/C(Cl)=C(\[SH:1])[CH:2]=[O:3]>>C/C(Cl)=C1\[S:1][CH:2]1[OH:3]
broken S1-H4; formed S1-C2, O3-H4
barrier 33.9 kcal/mol

C/[C:1](Cl)=C(\[SH:2])[CH:3]=[O:4]>>C[C@:1]1(Cl)C(=[S:2])[C@@H:3]1[OH:4]
broken S2-H5; formed C1-C3, O4-H5
barrier 39.6 kcal/mol

C/[C:1](Cl)=C(\S)C=[O:2]>>C[C:1]1(Cl)C(S)=C[O:2]1
formed C1-O2
barrier 54.9 kcal/mol

O=C/C(=C(\Cl)[CH3:1])[SH:2]>>O=CC(C(Cl)=[CH2:1])=[S:2].[H:3][H:4]
broken C1-H3, S2-H4; formed H3-H4
barrier 63.9 kcal/mol

S/C(C=[O:2])=C(/Cl)[CH3:1]>>S/C(=C/[OH:2])C(Cl)=[CH2:1]
broken C1-H3; formed O2-H3
barrier 65.2 kcal/mol


FC([NH2:1])=[C:2]=C1COC1>>FC(=[NH:1])[CH:2]=C1COC1
broken N1-H3; formed C2-H3
barrier 45.9 kcal/mol

C(=C1COC1)=[C:2]([NH2:1])[F:3]>>C(=C1COC1)=[C:2]=[NH:1].[FH:3]
broken N1-H4, C2-F3; formed F3-H4
barrier 49.9 kcal/mol

FC(=C=[C:2]1CO[CH2:3]1)[NH2:1]>>FC(C#[C:2]CO[CH3:3])=[NH:1]
broken N1-H4, C2-C3; formed C3-H4
barrier 58.1 kcal/mol

N[C:1](F)=C=[C:2]1CO[CH2:3]1>>N[C:1]1(F)C#[C:2]CO[CH2:3]1
'''

C/[C:1](Cl)=C(\[SH:2])[CH:3]=[O:4]>>C[C@:1]1(Cl)C(=[S:2])[C@@H:3]1[OH:4]